Friday, 25 March 2022

Local Covid-19 Update - LFT Kits, vaccines, masks

Graph from the Zoe app showing COVID rates

As we approach April, there are some key changes occurring within Tower Hamlets regarding access to local government Covid-19-related services.


Lateral Flow Kits (LFTs) are currently available free of charge, but from the 1st of April you will have to pay for them. So within the next few days either order some online from the government or pop along to an Idea Store (Bow or Whitechapel seem to be well stocked up) to pick up a pack or two. You might as well get recycle bags whilst there too! If you are a family, or care for someone who is vulnerable, then say that and they may give you more LFT kits.

Making the LFT kit last - Most of us only need to test when we are symptomatic (cold/flu-like symptoms) and if this is positive then 5-6 days later (i.e. not daily). However, if you are going near anyone vulnerable then you should test yourself each time before you go to see them. 

The council currently employs quite a big team to distribute LFT kits, supervise at testing centres (such as William's Place) and lots of mobile "blue tents" that move around the borough. These will be wound down over the next week. Make use of them whilst they are still there. And thank them for all they have done for little or no pay.


Graph showing local and national COVID vaccination rates (Government data)

Tower Hamlets has secured just under £500,000 from the government to increase vaccine uptake. Tower Hamlets has the 13th lowest first vaccine rate in the UK and the 4th lowest rate for the booster. Around 1 in 3 of our borough have yet to have their first jab (that's over 110,000 people). We are only averaging around 75 a day, with boosters double that approximately. If you have yet to have a vaccine (1st, 2nd OR booster) then you would do well to get jabbed in the next few weeks before the system becomes largely dedicated to giving a 4th dose to around seven million people nationally (ie. adults aged 75 years and over; residents in a care home for older adults; or individuals aged 12 years and over who are immunosuppressed, or have weakened immune systems).

You can book your vaccine via this council webpage

Covid-19 Cases in Tower Hamlets

Covid-19 cases in our borough remain very high and are currently at  around 1 in 19. Worryingly the virus is now spreading across ALL age groups for the first time. Cases in Bow West are up by 38% in the last week.

To reduce your risk of catching Covid or developing long-Covid it is recommended you::

  1. Get fully jabbed up
  2. Avoid friends with cold or-flu-like symptoms
  3. Wear an FFP2 or FFP3 mask in confined or crowded spaces
If you do catch COVID you may be eligible for anti-viral Covid treatments (see eligibility) or want to register for the Panoramic study. You need to request these anti-viral treatments within 4-5 days of a positive test result.

Government data showing COVID rates for different age groups.

Thursday, 24 March 2022

Our Jubilee Jamboree is coming together

Flyer for our forthcoming Jubilee Jamboree including photos of the areas coronation party.

We still have to get the finer details in place, but the above flyer gives a good taste of what we are planning for the day. Please do put the date in your diary: Sunday 5th June. 12-5PM Tredegar Square.

More info to come with our next newsletter. 


Thursday, 17 March 2022

Making a Mountain out of Antill?


Table detailing the inadequate arrangements for obtaining a permit ahead of the launch of the Antill Road filter implementation
Application Date: 28/03/2022 | Launch Date: 28/03/2022

The MEOTRA inbox has had quite a bit of traffic related to the forthcoming Antill Road changes.

(numbers from a calculation from elsewhere)
'''
Calculated reactions, lowest barriers found (gas phase, electronic energies; reactants and products apart; closed-shell steps only)

reaction, barrier, reaction energy (kJ/mol)
c1ccc(C(c2ccccc2)C2CO2)cc1 >> CC(=O)C(c1ccccc1)c1ccccc1  267 ± 9  -113 ± 3
CC#CC(C)NC >> C=N.CC=C=CC  206 ± 2  77 ± 2
CC#CC(C)NC >> C#CC.C[C]NC  317 ± 2  219 ± 2
CC#CC(C)NC >> C.C=C=C=CNC  339 ± 9  106 ± 2
CC#CC(C)NC >> C/C=C1\C(C)N1C  376 ± 2  25 ± 2
C=COC.N#C/C=C/C(F)F >> COCCC(C#N)C=C(F)F  163 ± 3  -73 ± 3
C=COC.N#C/C=C/C(F)F >> CO[C@H]1CC2=N[C@@H]2[C@H]1C(F)F  241 ± 9  78 ± 3
C=COC.N#C/C=C/C(F)F >> COCCN=C=C=CC(F)F  244 ± 3  93 ± 3
CC(C)(O)C1=CCN1 >> C=CC(=N)C(C)(C)O  128 ± 2  -75 ± 2
CC(C)(O)C1=CCN1 >> C=C(C)C1=CCN1.O  277 ± 2  49 ± 2
CC(C)(O)C1=CCN1 >> C.CC(=O)C1=CCN1  366 ± 3  39 ± 2
CC(C)(O)C1=CCN1 >> C=NC(=C)C(C)(C)O  461 ± 3  -47 ± 2
CN(C)C(S)c1ccccc1 >> C=NC.S/C=C1/C=CC=CC1  314 ± 3  182 ± 3
CN(C)C(S)c1ccccc1 >> CN1C[C@H]2C=CCC=C2[C@H]1S  416 ± 3  69 ± 3
CS/C=C/C#N.Cl >> CS/C=C/C(=N)Cl  126 ± 2  -24 ± 2
CS/C=C/C#N.Cl >> CSC(Cl)CC#N  129 ± 2  -59 ± 2
CS/C=C/C#N.Cl >> CSCC(Cl)C#N  218 ± 2  -39 ± 2
CS/C=C/C#N.Cl >> CSCC=C=NCl  268 ± 9  147 ± 2
N#C/C=C/[SiH3].Nc1ccccc1 >> N#C[C@H]1[C@H]([SiH3])[C@@H]2C=C[C@@]1(N)C=C2  108 ± 4  25 ± 4
N#C/C=C/[SiH3].Nc1ccccc1 >> N=C1C=CC=CC1C(=N)/C=C/[SiH3]  177 ± 4  82 ± 4
N#C/C=C/[SiH3].Nc1ccccc1 >> NC1=C[C@H]2N=C=C[C@@H]([SiH3])[C@H]2C=C1  243 ± 4  213 ± 4
N#C/C=C/[SiH3].Nc1ccccc1 >> N=C1C=CC=CC1/N=C/C=C/[SiH3]  244 ± 4  111 ± 4
N#C/C=C/[SiH3].Nc1ccccc1 >> NC1=CC=C[C@H]2N=C=C[C@H]([SiH3])[C@@H]12  252 ± 4  206 ± 4
N#C/C=C/[SiH3].Nc1ccccc1 >> NC1=C[C@H]2[C@@H](C=C1)N=C=C[C@H]2[SiH3]  255 ± 4  216 ± 4
N#C/C=C/[SiH3].Nc1ccccc1 >> N#C/C=C/[SiH3].N=C1C=CC=CC1  257 ± 4  116 ± 4
N#C/C=C/[SiH3].Nc1ccccc1 >> NC1=CC=CC(N=C=C=C[SiH3])C1  291 ± 4  205 ± 4
N#C/C=C\Oc1ccccc1.O=[O+][O-] >> N#C[C@H]1OOO[C@H]1Oc1ccccc1  24 ± 4  -212 ± 4


Easiest reactions found, calculated (electronic energies, gas phase; reactants and products apart; from a machine-learned potential)

product, reaction energy, barrier (kJ/mol)

Start: C[C@]1(F)CC[C@H]2C[C@H]2O1
C=C1CC[C@H]2C[C@H]2O1.F	93 ± 3	197 ± 3
CC1=CCCC(C)(F)O1	-80 ± 3	283 ± 9
C=C1CCCC(C)(F)O1	-59 ± 3	286 ± 3
C=C(F)CC[C@H]1C[C@H]1O	80 ± 3	304 ± 3
C/C(F)=C/C[C@H]1C[C@H]1O	77 ± 3	358 ± 3

---

Start: C=C1CO[C@H](O)[C@@]1(F)CF
C=C(CO)C(F)(C=O)CF	32 ± 3	198 ± 3
C/C(COC=O)=C(\F)CF	-33 ± 3	220 ± 3
C=C1COC(O)/C1=C\F.F	50 ± 3	299 ± 3

---

Start: C#[N+][O-].N#C/C=C\F
N#C[C@H]1C=NO[C@H]1F	-196 ± 2	60 ± 3
N#C[C@H]1ON=C[C@H]1F	-155 ± 2	66 ± 2
F/C=C\c1ncno1	-226 ± 2	67 ± 2
N#C/C=C\F.[C-]#[N+]O	61 ± 2	216 ± 3

---

Start: C/C=C/C#N.C=CO
CCC(C#N)CC=O	-120 ± 2	133 ± 2
'''

The key issue is that residents can't apply for an exemption permit until the day the scheme launches. MEOTRA have tried and tried to get this madness rectified by emailing and speaking to our councillors, the borough's executive Mayor, the council officer in charge of Liveable Streets and RingGo, the private company responsible for the permit scheme. We've even had our MP, Rushanara Ali, explaining it to residents on their doorsteps!

It doesn't seem to be through a lack of political will, but more a case of "Computer Says No". Whether that is a particular council officer's computer or RingGo's computer is something MEOTRA couldn't possibly guess, though RingGo do seem to manage to look after the details for some 16 million UK cars and handle over 2 million transactions a month without much problem.

The good news is that the council is giving everyone TWO WEEKS GRACE, so you won't get fined at the scheme launch. So I'd recommend putting a calendar reminder in your diary or on your phone calendar to apply sometime after the 28th of March. This is the link to the council page in case you've lost it.

And don't forget, even without a permit, the scheme still let's you drive to anywhere you want, though you might have to go around the houses a bit.

Today I found this snippet from an old MARCH 2000 newsletter, which gives an idea of how long rat-running through our area has been discussed:

"Rat-Running in Mile End Old Town

Since the opening of the M11 link, MEOTRA has viewed with growing concern the increase in traffic that is cutting through our area from Mile End Road up to Tredegar Road and, in particular, the speed at which some vehicles go along our streets.

We are tackling this problem on two fronts. Firstly, we have written to Tom McCourt, Head of Traffic at Tower Hamlets, suggesting a number of kerb extensions to narrow some streets down to single lanes, so that cars must slow down. We are not in favour of speed bumps as these cause considerable noise, particularly for those poor residents who have to live by one! . . . Both MEOTRA and the Antill Road Residents' Association, who are also suffering from rat-running, raised the following points:

  • there is a significant build up of traffic along Grove Road

  • the junction of Mile End Road/Grove Road/Burdett Road is becoming increasingly dangerous (the death of a young cyclist there at the end of last year highlights this)

  • lorries and vans are speeding through the area, with no regard for school children who walk in our area

  • vehicles are turning right at the bottom of Tredegar Road into Coborn Road which is both illegal and dangerous

  • and the obvious one of increased traffic through our area"


Monday, 7 March 2022

Liveable Streets - Antill Road Exception Scheme

Photo of Antill Road

Recently many MEOTRA residents received a letter from Tower Hamlets Council regarding the commencement of works to install a new road closure to through traffic on Antill Road on the junction with Selwyn Road.

The closure is scheduled to be operational from Monday 28th March and construction works have already begun. 

Many MEOTRA residents are entitled to apply for a permit (£20 per annum) to pass through Antill Road in a westbound direction. (Only emergency vehicles can pass in an eastbound direction).

It transpires letters were sent prematurely, before the council's IT had updated the relevant website. This has now been done, but there is still an elephant in the room: You can't apply for a permit until THE DAY the scheme launches. This is obviously bonkers and it seems to be either that "RingGo", the outside company issuing permits, are unable to have cope with application dates before the start date, or council officers are being intransient for whatever reason.

At the moment our councillors are working to sort this out - it is a bureaucratic issue, rather than a political one.

If you do manage to get your permit sorted before the day you need it, then please let us know. We are monitoring the council site for updates and chasing the issue with both RingGo and the council. Keep an eye on the relevant council page and see if the application date moves to something more sensible.

Photo of LBTH letter about the Antill Road ANPR scheme

Plan of changes to the road layout in the Antill Road area

Map detailing the boundary for resident permits

The article is interrupted here by calculated results:
Lowest calculated barriers found (gas phase, no zero-point energy; closed-shell steps only)

reaction, barrier, reaction energy (kcal/mol)
C=C1S[C@@]2(CBr)CC[C@@H]1C2>>CC(=S)C1CC=C(CBr)C1,69.2 ± 0.7,11.3 ± 0.7
C=C1S[C@@]2(CBr)CC[C@@H]1C2>>C=C(S)C1CC/C(=C/Br)C1,70.8 ± 2.1,18.4 ± 0.7
C=C1S[C@@]2(CBr)CC[C@@H]1C2>>CC(=S)C1C=C(CBr)CC1,72.7 ± 2.1,11.3 ± 0.7
C=C1S[C@@]2(CBr)CC[C@@H]1C2>>C=CSC1(CBr)C=CCC1,94.8 ± 2.1,20.6 ± 0.7
C=C1S[C@@]2(CBr)CC[C@@H]1C2>>C[C@]12S[C@]3(CBr)C[C@H]1C[C@@H]32,111.8 ± 0.8,27.2 ± 0.7

Bow West Police Ward Panel Meeting

Safer Neighbourhood banner

Every three months or so the local community have a chance to meet up with the local Safer Neighbourhood Team (SNT) for our Bow West Ward. Last Friday MEOTRA attended the meeting. It was online, lasted around 45 minutes and there was plenty of time for everyone to raise any concerns with police officers. 

What is a Police Ward Panel and what does it do?

A ward panel sets local SNT ward priorities and hold the SNT to account for issues affecting the community. It feeds information and emerging issues directly to local officers, helping to shape and deliver local priorities and inform supervisors. Ward panel decisions must be evidence-based and inform, influence and involve both the community and police officers as part of a continuous cycle of feedback, review and action.

Last Friday's meeting was pretty poorly attended with just myself, Cllr Val Whitehead, Roshan (a Meotra resident) as Chair, two police officers and a rep from Malmesbury Estate. We discussed:

  • Anti-social Behaviour (ASB) and possible drug dealing  along the Roman Road which looks to be linked to a vape shop.
  • Meotra fed back that many residents were concerned about speeding, jumping red lights and illegal U-turns along Grove Road. Also cyclists are jumping the red lights at the crossing by the railway bridge. It might be tempting to think this isn't a police matter, but all agreed it certainly was and results in a significant number of deaths.
  • The large number of car windows smashed overnight (including the filmed on on Tredegar Road). The police didn't seem to know about this mini-epidemic.
  • The police brought up ASB within Tredegar Square. The gardens have seen an increase in ASB, littering, loitering, drug use, NOX (aka Happy Crack cannisters); as well as speeding around the Square. There is a feeling these issues have increased since the Parks Department stopped locking the Gardens overnight (during Covid).
  • Priorities are evidence based: if issues aren't logged then they can't be prioritised. This is why it is important to obtain a crime reference number.

The meeting resulted in three ward priorities being set:
  1. ASB in and around Tredegar Square.
  2. Issues centred on Whitton Walk/ Howcroft House (Malmesbury Estate)
  3. ASB around Driffield/Roman  Road

Why not get involved?

There are only 3-4 meetings a year, they only take up around 45 minutes and are currently online so no travelling time is involved and they do make a difference. So around four hours commitment a year.

If you'd like to find out more then please contact  Roshan (via me) or PC Aisha Miller ( or 0208 649 3521

Other online Crime and Policing Resources

Look at the Bow West section of the Metropolitan Police website
The Crime Data Dashboard (look at Borough and Ward-level data)
The Ward Panel Handbook (don't be put off - this handbook covers all eventualities. The meetings are much more straightforward!).
Tower Hamlets Council info on policing

Friday, 4 March 2022

MEOTRA's Jubilee Jamboree - Tredegar Square, Sunday 5th June

Official artwork for the Queen's Platinum Jubilee celebrations


We've settled on the date: Sunday 5th June

We've settled on the venue: Tredegar Square Gardens

We've booked: the Facepainters

We've booked the Bouncy Castles

And we've just been awarded a £500 grant (plus a few "K" from our reserves) to bring all the residents in the area together for a day (or Two!) of fun. This isn't just for the residents of Tredegar Square; but for everyone from Coborn St, Coborn Road, Morgan Street, Grove Road, Aberavon Road, College Terrace, Tredegar Terrace, Benbow Mews, Pembroke Mews, Clinton Road, Mile End Road, Rhondda Grove, Alloway Road and Lichfield Road.

Mile End Old Town Residents Association was 50 years old in 2021, but this year we are holding a belated 50th Anniversary Party. We've come a long way, from Tred. Sq and its environs being about to being demolished and turned into a park, to the lovely mish mash of folk living around the MEOTRA block.

What Jubilacious Jamboree of fun do we have in store?

-Well that's up to you. ***Email if you'd like to get involved*** in the advanced planning. We want to hear your ideas. Let us know what you want to contribute (anything from Cakes to Fun Games).

-We'll be in the Lord Tredegar next Wednesday Night (16th March) if you want to pop along for a glass of something and a chat about how we can celebrate this momentous occasion. 

Photo of residents celebrating the previous (Diamond) Jubilee